He lays back with me in his arms after he pecks me on the lips, wrapping his arm across my chest.
“You’re going to kill me, but fuck am I going to die happy,” he mumbles against the top of my head.
I smile, relaxing back against his chest and feeling smug as hell at pleasing him.
I stretchas best as I can, groaning when I feel how full my boobs are. I peek my eyes open into slits and glance down, seeing Rion’s hand cupping the right one, milk leaking from between his fingers. His arm is also wet and sticky from banding around me.
I can’t believe I didn’t wake up to pump.
But I’m just so damn comfortable in Rion’s hold, it’s nearly impossible to get up. His hard cock is pressed against my backside, and I can’t help but grin as his breaths puff out against the back of my neck, chest rumbling softly as he somehow purrs for me even in his sleep. I snuggle down deeper, a sunny smile on my face as I close my eyes again, telling myself just five more minutes.
That is until I hear the sound of a throat clearing, and my eyes spring open.
Two pairs of legs stand in my line of sight, and when I slide my eyes up, Link and Forde stand there looking down at us, stern frowns on their faces and arms crossed over their chests. Forde raises a brow at me and my cheeks heat while his eyes twinkle with mirth despite the frown he wears.
Discreetly, I jab my elbow into Rion, unsure of where I connect, but it works. He grunts, his arms squeezing me tighter. I wince because my boobs are killing me, and when his hand squeezes, more milk sprays out.
Okay, now we’re wasting precious gold.
Gotta get up.
Rion sweetly kisses the back of my neck, smiling against me and I fucking melt, sighing like a lovesick fool.
“Good morning, Ray,” he says, voice thick with sleep and coming out husky. “You got me all wet.”
He pushes his hips into me, and I bite my lip to hold my grin in.
Because we have company.
“Did you two have fun?” Link asks, brow raising as well as he stares us down.
Rion startles behind me, finally realizing we’re not alone.
“I don’t know about him, but I sure did,” I respond cheekily, grinning up at the stern alpha as Rion pulls me farther back against him to hide his morning wood since he’s still very much naked.
And I am very much still topless.
“I gotta go pump. You’re squeezing all my milk out!” I laugh, turning to look back at Rion and pecking him on the lips.
I maneuver myself up and Forde helps me stand, tossing a pillow to Rion, which he promptly uses to cover his lap as he sits up.
His hair is a wild mess around his head, deep green eyes light and sated, and I can’t help but scramble back over to him. Gripping his hair tightly, I kiss him hard, making him groan against me before I pull back and let Forde lead me to the nursery so I can handle the overflow situation I’m dealing with.
In the nursery, I sit in the rocking chair and pull the little cart Rion got for me closer to set the breast pump up. Forde sits on the floor against the wall, getting himself comfortable as I relax back, sighing in relief when the pump pulls all that extra milk out, relieving the uncomfortable ache marginally.
“You mad at me?” I ask Forde, leaning my head back.
“Why would I be mad at you, Baby Doll?” he asks, propping his arm on his bent knee as he tilts his head.
I shrug.
“You’re a grown woman, Omega. And you know what you should and shouldn’t do right now after your c-section. If you and Rion enjoyed yourselves safely without hurting you or risking your health, then I have nothing to be upset about. Maybe a little jealous it wasn’t me, but there’s plenty of time for that,” he says, grinning at me with twinkling violet eyes that remind me of a galaxy.

== Exercise ==
Count the lines further down that hold "calculated".

== Given ==
Isomers, calculated energies in kJ/mol (gas phase, no zero-point energy; best shapes found; from a machine-learned potential, ±3 kJ/mol)

COc1cc[nH]c(=O)c1  0
COc1ccnc(O)c1  4
C=[O+][C-]1C=CNC(=O)C1  229


Loss of acetaldehyde, calculated (gas phase, electronic energies; products apart; closed-shell steps only)

barrier, reaction energy in kcal/mol
C/C=C(\Br)C(O)OCC → CC/C(Br)=C\O.CC=O: 51.2 ± 0.6, +11.7 ± 0.6
CC(=O)N(N)C1=CC1 → CC=O.NN=C1C=C1: 76.5 ± 0.6, +38.0 ± 0.6
CCOC(C)(O)C=N → C/C(O)=C/N.CC=O: 50.5 ± 0.6, +10.6 ± 0.6
CC(O)N1OCCC(Br)=C1N → CC=O.NC1=NOCCC1Br: 33.2 ± 0.8, +3.4 ± 0.8
C/C=C\[C@@H](Cl)[C@@H](C)O → CC/C=C/Cl.CC=O: 50.6 ± 0.6, +17.7 ± 0.6
COC(=O)NC(C)O → CC=O.COC(N)=O: 59.6 ± 0.6, +15.4 ± 0.6
C=C[C@@H](CS)[C@H](C)O → C/C=C/CS.CC=O: 44.7 ± 0.6, +12.2 ± 0.6
CC(=O)C(F)(S)C#CF → CC=O.FC#CC(F)=S: 74.5 ± 0.6, +17.5 ± 0.6
CC(O)N=C=C=C=O → CC=O.N=C=C=C=O: 47.6 ± 0.6, +12.7 ± 0.6
C[C@@H](O)[C@]1(Cl)ON1C → C/N=C(/O)Cl.CC=O: 37.7 ± 2.1, -35.1 ± 0.6


Isomers by computed energy, kcal/mol (gas phase, no zero-point energy; best shapes found; ±0.6 kcal/mol)

| isomer | energy |
|---|---|
| Clp1[nH]cc/c1=N/Br | 0.0 |
| N#C/C=C\P(Br)NCl | 14.8 |
| N=P1(Cl)C=C/C1=N/Br | 30.0 |
| ClNP1C=C/C1=N/Br | 64.1 |
| ClN/P=C/C=C=NBr | 74.1 |

| isomer | energy |
|---|---|
| CN1CNC(=O)C1 | 0.0 |
| CN(C)CN=C=O | 8.1 |
| CN1CN=C(O)C1 | 10.2 |
| C=NC(O)/C=N/C | 28.0 |
| C=NCC(O)N=C | 31.1 |
| C[NH+]1[CH-]C(O)=NC1 | 46.9 |

| isomer | energy |
|---|---|
| CC[C@H]1NCO[C@H]1C=O | 0.0 |
| C=N[C@H](CC)[C@@H](O)C=O | 4.3 |
| CCC1NCOC=CO1 | 7.2 |

| isomer | energy |
|---|---|
| CCC(O)C(=O)NO | 0.0 |
| CC/C(O)=C(\O)NO | 20.1 |
| CC[C@H](O)[C@H](O)N=O | 26.2 |

== Solution ==
2